Reasons to Choose Sussex Chickens: Discover the Perfect Poultry Companions

When it comes to selecting the ideal chickens for your backyard flock, Sussex chickens stand out as an excellent choice for both beginners and experienced poultry enthusiasts alike. With their charming personalities, striking appearance, and practical attributes, Sussex chickens have earned a well-deserved reputation as one of the most popular breeds among chicken keepers.

In this article, we’ll delve into the captivating world of Sussex chickens and explore the compelling reasons why these delightful birds make a fantastic addition to any free-range chicken farm or homestead. Whether you seek reliable egg layers, gentle companions for families, or simply want to admire their timeless beauty, the versatile Sussex breed is sure to win your heart and become cherished members of your feathered family.

What are Sussex Chickens?

The Sussex is one of the oldest known breeds of chicken. They originated in Sussex County, England, and was developed hundreds of years ago from native local fowl.

The Sussex was displayed in the world’s first Poultry Show in 1845 at London Zoo, and it thereafter became a very popular breed in Canada, where it was crossbred with other chicken breeds. It was traditionally reared as a table bird, as it produces a good volume of tasty meat.

Today, the Sussex chicken is one of forty-two pure breeds of chicken available within Australia. It’s also a popular show bird.

speckled sussex

Characteristics/ Appearance of the Sussex Chicken

Sussex chickens are gritty, graceful, robust birds…

  • Stunning appearance
  • Strong constitution
  • Can handle heat and cold well
  • Mid-sized to large, full body with a rectangular build
  • Wide, flat back and shoulders
  • Long, straight breastbone
  • Short but proportional tail held at a 45-degree angle from the body
  • Naked white feet and legs
  • Single red comb
  • Red earlobes and wattle
  • Unique, beautiful feathering pattern
  • Chicks have chestnut colored markings around the eyes and stripes along their backs
There are a variety of hues available, and the breed standard for the Sussex was devised in 1902. Eight color varieties are recognized by The Poultry Club of Great Britain:
  1. Speckled
  2. Buff
  3. Brown
  4. Light
  5. Red
  6. Silver
  7. White
  8. Coronation.

Coronation Sussex chickens were bred specifically to celebrate King Edward VIII’s coronation in 1936 (this event never came to fruition). They have lavender-hued tail feathers and hackles.

The American Poultry Association only recognizes three colors: red, light, and speckled.

Due to the feathering pattern on the Sussex, it is very good at camouflaging itself against predators, blending in quite easily with their surroundings.

Temperament of the Sussex chickens

Sussex chickens are a very appealing backyard flock bird. They are the perfect blend of calm and gentle with alert and active.

Friendly in nature, they are charming, docile, curious, and wonderful companions who find and maintain their place within their flock’s pecking order.

Sussex Chickens in the Garden

If you’re looking for an egg layer that will double as a beloved pet, Sussexes might be for you. They’re just as happy keeping you company in the garden, foraging alongside you, as they are clucking away in the chicken coop, run, or backyard with their feathery friends.

Sussex chickens are champion foragers and love to free-range looking for (and finding!) grubs. They chatter happily among themselves, and despite being very talkative, they’re not loud or shrill.

Even Sussex roosters have a happy disposition and are a good option if you want to have a resident male in your flock.

Sussex hens, if a rooster is present, are good brooders and gentle mothers to their chicks. They will even enthusiastically take on fertilized eggs if they are entrusted to them. Due to their larger size, a Sussex hen can effectively incubate up to twenty eggs and she will look after the babies well after they have hatched.

How Many Eggs do Sussex chickens Lay

Unlike a lot of other purebred hens, the Sussex is a good, predictable and productive egg layer, providing between 200-250 brown or tinted eggs annually. They even lay in cold conditions. Hens mature and begin laying at 20 weeks.

Do Sussex Chickens have Health Issues or Special Requirements?

As a pure breed, Sussex chickens are an older Heritage variety and tend to live longer than their hybrid counterparts. They grow more slowly than hybrids, begin laying slightly later, and lay for longer (though not as prolifically). Well cared for and protected from predators, your Sussex hens should live for around eight years.

These birds are not prone to health issues. Like any other chicken, you need to provide a clean coop, a balanced diet, fresh water, and plenty of space and fresh air in a safe environment. Birds should be vaccinated, and you need to get veterinary attention for any bird that displays signs of illness or injury.

speckled sussex chicken

Due to their single comb, in very cold conditions the Sussex may be vulnerable to frostbite. Provide plenty of water and shade during summer and be alert for mites or lice.

They can be inclined to put on weight, so be mindful of feeding too many treats! They are not at all fussy about their food. An overweight chicken is not a healthy chicken!

Top 10 Reasons to Choose Sussex Chickens

1/ Gentle and Friendly Personalities:

Sussex chickens are known for their gentle and friendly nature, making them ideal companions for families with children or first-time chicken keepers. Their docile temperament makes handling and interacting with them a joy.

2/ Beautiful and Diverse Plumage:

Sussex chickens boast stunning plumage patterns, including varieties such as Light Sussex, Speckled Sussex, and Red Sussex. Their attractive appearance adds a touch of elegance to any free-range flock.

3/ Excellent Egg Layers:

Sussex hens are prolific layers of large, brown eggs, making them a valuable addition to any egg-centric farm. They consistently lay throughout the year, providing a steady supply of fresh and nutritious eggs.

4/ Cold-Hardy and Adaptable:

Sussex chickens are renowned for their hardiness and ability to thrive in various climates. They handle cold weather exceptionally well, making them suitable for colder regions.

5/ Versatility in Free-Range Living:

Whether you have a spacious backyard or a large homestead, Sussex chickens adapt effortlessly to free-range environments. Their natural foraging instincts make them superb foragers, reducing the need for supplemental feed.

Free Range Sussex Chicken

6/ Low-Maintenance and Easy to Care For:

As a robust and self-sufficient breed, Sussex chickens require minimal maintenance. They are generally healthy birds, provided they receive proper care, nutrition, and clean living space.

7/ Broody and Motherly Instincts:

Sussex hens have strong brooding instincts and make excellent mothers. If you’re interested in hatching chicks naturally, a broody Sussex hen is a reliable and nurturing choice.

8/ Hardy Meat Birds:

In addition to their egg-laying capabilities, some Sussex varieties, like the Speckled Sussex, are valued as dual-purpose breeds. They provide flavorful and tender meat, making them a practical choice for sustainable meat production.

9/ Quiet and Non-Disruptive:

Unlike some noisier chicken breeds, Sussex chickens tend to be relatively quiet and peaceful, making them suitable for urban or suburban settings where noise restrictions may apply.

10/ Heritage Breed Preservation:

By choosing Sussex chickens, you contribute to the preservation of a historic and beloved heritage breed. Supporting and raising these birds helps maintain their genetic diversity and cultural significance for future generations.

In Conclusion

Sussex chickens offer a harmonious combination of beauty, practicality, and gentle disposition, making them an irresistible choice for chicken enthusiasts. Whether you prioritize egg production, meat quality, or seeking friendly and easy-to-care-for birds, the Sussex breed checks all the boxes and brings joy to any poultry-loving home. Embrace the many virtues of Sussex chickens, and you’ll soon discover why they have captured the hearts of chicken keepers worldwide.

How many lines further down contain "addition"?

Lowest calculated barriers found (gas phase, electronic energies; reactants and products apart; closed-shell steps only; from a machine-learned potential)

From CC1N=CSC1(C)C
→ C/C(=N/C=S)C(C)C: activation energy 273 ± 3 kJ/mol   ΔE = +67 ± 2 kJ/mol
→ CC(C)(C)C1N=CS1: activation energy 291 ± 3 kJ/mol   ΔE = +79 ± 2 kJ/mol
→ CC(C)=C(C)/N=C\S: activation energy 292 ± 9 kJ/mol   ΔE = +81 ± 3 kJ/mol
→ C=CC(C)(C)SC=N: activation energy 297 ± 3 kJ/mol   ΔE = +95 ± 2 kJ/mol
→ C=C(C)C(C)NC=S: activation energy 324 ± 2 kJ/mol   ΔE = +54 ± 2 kJ/mol
→ CC(C)=C(C)NC=S: activation energy 352 ± 2 kJ/mol   ΔE = +41 ± 2 kJ/mol


From CC(O)C(=O)F.Cc1csc(S)c1
→ CC1=CSC(=S)[C@@H]1[C@](O)(F)[C@@H](C)O: activation energy 129 ± 4 kJ/mol   ΔE = +6 ± 4 kJ/mol
→ CC1=C[C@@]2(S)S[C@@H]1O[C@]2(F)[C@H](C)O: activation energy 159 ± 4 kJ/mol   ΔE = +78 ± 4 kJ/mol
→ CC1=CSC(=S)[C@@H]1O[C@@H](F)[C@@H](C)O: activation energy 190 ± 4 kJ/mol   ΔE = +56 ± 4 kJ/mol
→ C[C@@H](O[C@@]1(C)C=C(S)SC1)C(=O)F: activation energy 207 ± 4 kJ/mol   ΔE = +10 ± 4 kJ/mol
→ C/C(O)=C(\F)O[C@@H]1SC(S)=C[C@H]1C: activation energy 208 ± 4 kJ/mol   ΔE = +107 ± 4 kJ/mol
→ CC1=C[C@@](S)(O[C@@H](C)C(=O)F)SC1: activation energy 229 ± 4 kJ/mol   ΔE = +14 ± 4 kJ/mol


From C[C@@H]1[C@H](N)P1C.FC1=C(Cl)ON1Cl
→ C[C@@H]1[C@H](N[C@@]2(Cl)ON=C2F)P1C.Cl: activation energy 32 ± 4 kJ/mol   ΔE = -207 ± 4 kJ/mol


From C=NC[SiH2]N.NOC(F)C=O
→ C=NC[SiH](N)F.NOC1CO1: activation energy 153 ± 3 kJ/mol   ΔE = -154 ± 3 kJ/mol
→ C=NC[SiH2]NC=O.NOCF: activation energy 291 ± 3 kJ/mol   ΔE = -69 ± 3 kJ/mol


From CO[C@@]12O[C@@H]1OS2
→ COC(=O)/C=[O+]\[S-]: activation energy 39 ± 2 kJ/mol   ΔE = -60 ± 2 kJ/mol
→ COC(C=O)=S=O: activation energy 50 ± 2 kJ/mol   ΔE = -128 ± 2 kJ/mol
→ COC(=S)OC=O: activation energy 139 ± 9 kJ/mol   ΔE = -266 ± 2 kJ/mol


From C[C@@]1(C=S)CCN[C@@H]1F
→ CC1(C=S)C=NCC1.F: activation energy 164 ± 3 kJ/mol   ΔE = +50 ± 3 kJ/mol
→ CC1=C(S)CCNC1F: activation energy 215 ± 3 kJ/mol   ΔE = -28 ± 3 kJ/mol
→ C[C@]12CCN([C@H]1S)[C@@H]2F: activation energy 268 ± 3 kJ/mol   ΔE = +102 ± 3 kJ/mol
→ C=C1CCNC1F.C=S: activation energy 298 ± 3 kJ/mol   ΔE = +128 ± 3 kJ/mol
→ C[C@]12[C@@H](F)[NH2+]C[C@H]1[C@@H]2[S-]: activation energy 345 ± 3 kJ/mol   ΔE = +238 ± 3 kJ/mol
→ C=NC(F)C(C)(C)C=S: activation energy 446 ± 3 kJ/mol   ΔE = +63 ± 3 kJ/mol

-----

Lowest calculated barriers found (gas phase, electronic energies; reactants and products apart; from a machine-learned potential)

Start: C=C/C(O)=C\O.CSC(=S)S

| product | barrier (eV) | reaction energy (eV) | kind |
|---|---|---|---|
| C=CC(O)(CO)SC(=S)SC | 0.66 ± 0.03 | -0.79 ± 0.03 | addition |
| CSC(=S)SC(C)/C(O)=C\O | 0.78 ± 0.03 | -0.99 ± 0.03 | addition |
| C=C[C@@H](O)[C@@H](O)SC(=S)SC | 0.92 ± 0.03 | -0.94 ± 0.03 | addition |

Start: C=N[C@]1(F)[C@H](C)[C@@H]1N

| product | barrier (eV) | reaction energy (eV) | kind |
|---|---|---|---|
| C/N=C(\F)C(C)C=N | 1.91 ± 0.02 | -0.86 ± 0.02 |  |

Start: C=C(C1=COC1)C(CC)OC

| product | barrier (eV) | reaction energy (eV) | kind |
|---|---|---|---|
| C=C(C=O)C(=C)C(CC)OC | 1.19 ± 0.02 | -0.93 ± 0.02 | ring opening |
| CC[C@@H](OC)C1=C2CO[C@H]2C1 | 2.58 ± 0.02 | +1.58 ± 0.02 | ring closure (ring of 4) |

Start: CCC1=COO1.CSB1OC1C

| product | barrier (eV) | reaction energy (eV) | kind |
|---|---|---|---|
| CC[C@@]1(C=O)OB(SC)O[C@H]1C | 0.33 ± 0.09 | -7.10 ± 0.04 |  |
| CCC1=COC(C)[B-]2(SC)O[O+]12 | 1.48 ± 0.04 | -1.95 ± 0.04 |  |

Start: C/C(Br)=C/N=C1/CS1

3